Petra Sign is a web-based database privilege solution that combines an electronic approval system and
a database access control solution, and complies with the Regulation on Supervision of Electronic Financial
Transactions essential for companies handling computerized ledgers.
Petra Sign can automatically generate database access and SQL execution privilege policies based
on the user’s request and the administrator’s approval. It increases work efficiency and effectively
manages and protects data through privilege
Moreover, Petra Sign ensures effective security management while complying with the
principle of least privilege and separation of duties, as well as preventing incidents that can lead to
data leakage, exposure, and falsification from work errors and mistakes by the security administrator.
Related Legislations & Compliance
Regulation on Supervision of Electronic Financial Transactions | |
Article 27 (Control of Computerized Ledger) |
①A financial institution or electronic financial business entity must establish and manage a separate modification procedure to modify the computerized ledger due to faults or errors. ②The procedure pursuant to paragraph (1) must include items subject to modification, methods, designation of authorized modifier, automatic recording and retention of before and after the modification, and confirmation with a third party on the legitimacy of the modified details. ③A finance company or electronic financial business entity must regularly check the computerized system to check the consistency between amounts in important documents such as balance sheets and amounts in computerized ledger files. ④Where any inconsistency is discovered pursuant to paragraph (3), the finance company or electronic financial business entity must retain the cause and actions taken in an electronic file for five (5) years. ⑤A finance company or electronic financial business entity must record the worker and work details and retain them for five (5) years if the important ledger of the users was directly accessed to inquire, edit, delete, or add an important ledger. |
Article 28 (Transaction Control) |
① A finance company or electronic financial business entity must be able to double-check using a computerized system for transactions with high risks, such as handling as a transition requiring approval from the responsible person. ② A finance company or electronic financial business entity must allow the responsible person to double-check when performing important tasks in the information processing system where computerized ledgers, important information, or user information are stored. |
Key Features
Electronic approval system
- Shows the authorization status (approved or rejected) in real-time
- Provides various approval functions including settings for approval, pre-approval, approval by a backup, and approval when absent
- Provides a function to directly configure the approval line
- Provides a function to designate personnel to the approval line by the user, organization, and roles

Various forms of request for privilege
- Provides privilege request forms for database access, SQL execution, unmasking queries, and user registration

Computed reactions, easiest found (gas phase, electronic energies; reactants and products apart; ±0.5 kcal/mol)

**COP(=O)(O)O.F**
→ COP(O)(O)(O)F: activation energy 0.8 kcal/mol; reaction energy -6.5 kcal/mol  (addition)
→ COP(=O)(O)F.O: activation energy 49.4 kcal/mol; reaction energy -4.0 kcal/mol
→ CF.O=P(O)(O)O: activation energy 59.0 kcal/mol; reaction energy +2.2 kcal/mol

**FCCC#CS.OC1COCO1**
→ FCC/C(=C\S)OC1COCO1: activation energy 47.9 kcal/mol; reaction energy -28.3 kcal/mol  (addition)
→ FCC/C=C(\S)OC1COCO1: activation energy 55.1 kcal/mol; reaction energy -29.4 kcal/mol  (addition)

Database data change request
- Can check the number of data before and after changes and view data
- Provides a function to change the ledger appropriate to the compliance of the Financial Supervisory Service

Linkage and customizing
- ITMS linkages such as account management solution of the current account, verification, notification, and electronic approval system
- Provides a function to customize appropriately to the work environment

Ensures stable processing when changing sensitive data
- Ensures stable processing by directly executing approved SQL in the product when there are changes in sensitive data
Inquiry of privilege status in real-time
- Can view privilege requests and approvals in real-time
- Enables management of administrator privilege to check and retrieve permissions granted to users